[Data]
/*
Isomers, calculated energies in kcal/mol (gas phase, electronic energies; best shapes found)

CC1(C)OC(=N)CC1F  0.0
CC1(C)ON=CCC1F  40.1 ± 0.6
C=C(C)C(F)C/C=N\O  52.7 ± 0.7
C=C(C)C(F)CCN=O  68.5 ± 0.6
CC1(C)ON[C]CC1F  74.0 ± 0.6

---

C=C1C(CC)=C(OC)C1C  0.0
CCC1=C(C)[C@@H](C)[C@]12CO2  4.1 ± 0.4
C=C=C(CC)/C(=C/C)OC  11.1 ± 0.4
C=C1[C@@H](C)[C@H](OC)C12CC2  12.2 ± 0.4
C=CC(C)C(=C=CC)OC  13.2 ± 0.4
C#CC(C)/C(=C/CC)OC  16.3 ± 0.4
C=C1[C@@H](C)/C(=[O+]/[CH2-])[C@@H]1CC  54.0 ± 0.4

---

CCOC(=S)OC(N)OCO  0.0
CCOC(=S)OCOC(N)O  0.1 ± 0.8
CCO[C@@]1(S)OCO[C@H](N)O1  5.8 ± 0.8

---

CCC(Cl)(CC)C(C)Cl  0.0
CCC(Cl)(CC)CCCl  2.2 ± 0.6
CC[C@@](C)(CCl)[C@H](C)Cl  2.5 ± 0.6

---

CC(C[SiH3])C1=NC(=O)OC1  0.0
C[C@@H]1C[SiH2][C@]1(CO)N=C=O  12.4 ± 0.7
C/C=C/[SiH2]/C(CO)=N\C=O  25.2 ± 0.7
C=CC[SiH2]/C(CO)=N\C=O  28.0 ± 0.7

---

N#C[SiH2]Cl  0.0
[C-]#[N+][SiH2]Cl  3.0 ± 0.3
Cl[SiH]1C=N1  30.1 ± 0.3
ClC1=N[SiH2]1  62.0 ± 0.3

---

C[C@@]12CC[C@@H](C1)[C@@H](O)C(Br)=N2  0.0
CC[C@@H]1C[C@@H](C)N=C(Br)C1=O  6.7 ± 0.8
CCC1CC(C)=NC(Br)=C1O  8.8 ± 0.8
CCC1=C(O)C(Br)=NC(C)C1  9.9 ± 0.8
C=C1C[C@@H](CC)[C@H](O)C(Br)=N1  14.8 ± 0.8
C[C@@H]1C[C@H]2CC[C@@]2(O)C(Br)=N1  16.1 ± 0.8
C[C@@H]1C[C@H]2[C@@H](C)[C@@]2(O)C(Br)=N1  23.8 ± 0.8
CC[C@@H]1[C@@H]2[C@H](C)N=C(Br)[C@@]21O  26.9 ± 0.8
C=C(C)/N=C(Br)\C(O)=C\CC  32.9 ± 0.8
CCCC/C(C)=N\C(Br)=C=O  37.7 ± 0.8

---

CC1=NCC[SiH2]C1C  0.0
C=C1NCC[SiH2]C1C  5.3 ± 0.6
C=N/C(C)=C(/C)[SiH2]C  17.9 ± 0.6
C=C/N=C(/C)C(C)[SiH3]  24.2 ± 0.6
CC1=[NH+]CC[SiH-]C1C  27.4 ± 0.6
C=N[C@@H](C)[C@H](C)[SiH]=C  43.1 ± 0.6

---

C[C@@]12CO[C@@H](C1)O[SiH2]2  0.0
C[C@@H]1C[C@H]2O[SiH2][C@@H]1O2  0.8 ± 0.6
CC1=COC(O[SiH3])C1  11.3 ± 0.6
C/C(=C/O[SiH3])CC=O  18.9 ± 0.6
C/C(C=O)=C/CO[SiH3]  21.8 ± 0.6
C[C@@]1(C=O)C[C@H]1O[SiH3]  25.7 ± 0.6
CC([SiH3])(C=O)CC=O  33.4 ± 0.6

---

C=CC(O)C=C=C=CBr  0.0
O[C@@H]1[C@@H]2C#C[C@@H](Br)C[C@H]12  14.4 ± 0.7
O[C@@H]1[C@H]2C#C[C@@H](Br)C[C@@H]12  15.1 ± 0.6

* * *

Computed reactions, easiest found (gas phase, no zero-point energy; products apart)

{"reactant": "C=NC(N)CCNC", "reactions_kcal_mol": [{"product": "CN1CCC(N)NC1", "barrier": 43.2, "reaction_energy": -16.1, "error": 0.6}, {"product": "C/N=C\\N.C=CNC", "barrier": 54.0, "reaction_energy": 10.6, "error": 0.6}, {"product": "C/N=C/N.C=CNC", "barrier": 55.5, "reaction_energy": 9.0, "error": 0.6}, {"product": "C=N.CNCCC=N", "barrier": 61.8, "reaction_energy": 20.0, "error": 0.6}, {"product": "[CH]NC(N)CCNC", "barrier": 83.5, "reaction_energy": 34.1, "error": 0.6, "type": "[1,2] hydrogen shift"}, {"product": "CN[C@H]1CN[C@@H](N)C1", "barrier": 92.7, "reaction_energy": -12.7, "error": 0.6}, {"product": "C=NC=N.CCNC", "barrier": 108.8, "reaction_energy": 18.1, "error": 0.6}]}
{"reactant": "O=N[C@]1(O)C[C@H]1[SiH3]", "reactions_kcal_mol": [{"product": "OC1=NOCC1[SiH3]", "barrier": 34.5, "reaction_energy": -29.1, "error": 2.1, "type": "[1,3] shift of a group"}, {"product": "O/N=C(\\O)CC=[SiH2]", "barrier": 41.4, "reaction_energy": -6.7, "error": 0.5}]}
{"reactant": "CC[C@]1([SiH3])C=CO[C@H]1NC", "reactions_kcal_mol": [{"product": "CCC([SiH3])(/C=N/C)CC=O", "barrier": 34.2, "reaction_energy": 0.3, "error": 0.7}, {"product": "CCC1=C(NC)OCC1[SiH3]", "barrier": 82.0, "reaction_energy": 0.0, "error": 0.7}, {"product": "CCC([SiH3])/C=C\\O/C=N\\C", "barrier": 97.3, "reaction_energy": 15.4, "error": 0.8}, {"product": "CCC([SiH3])/C=C\\O/C=N/C", "barrier": 101.5, "reaction_energy": 8.5, "error": 0.7}]}

* * *
*/

[Task]
One line before this contains "28.0". Quote it in full.

[Answer]
C=CC[SiH2]/C(CO)=N\C=O  28.0 ± 0.7

Good Times Cigars is a popular brand that offers exceptional quality and flavorful cigars for cigar lovers. With years of experience in the industry, Good Times Cigars has built a strong reputation for providing an extensive range of premium cigars that cater to all tastes and preferences. From mild to full-bodied, their handcrafted cigars are made using only the finest tobacco leaves from around the world. Whether you're a seasoned smoker or a beginner looking to explore the world of cigars, Good Times Cigars guarantees an enjoyable smoking experience every time!
Good Times Cigars: The History and Legacy of a Classic American Brand
Since the dawn of time, tobacco has been an alluring plant that people have used for various purposes. From spiritual rituals to medicinal practices, smoking has become one of the most popular uses of tobacco. In America, cigars are a popular choice for smokers who value quality over quantity. One such brand is Good Times Cigars, which has made quite a name for itself since its inception in 2005.
The Early Days
Before we delve into the history of Good Times Cigars, it's important to understand what makes this brand so unique. Firstly, it originated from a small company called Island Squeeze LLC located in Pembroke Pines, Florida. Secondly, Good Times is not your traditional cigar; instead, it’s classified as a "flavored cigarillo." This distinction means that while they are made with natural tobacco leaf wrappers (like traditional cigars), they also use high-quality flavorings to enhance their appeal.
So now let's talk about how it all began:
Island Squeeze LLC started as a company specializing in tropical-flavored spirits and syrups. However, that changed when one day on vacation in New York City in 2004 founder David Weiss was approached by street vendors peddling flavored cigars—an item he found intriguing but lacking in quality.
Always up for a challenge David decided he would create his own superior version using tropical flavors sourced directly from his own products at Island Squeeze as inspiration coupled with premium hand-rolled tobaccos to deliver an extraordinarily smooth smoking experience.
Soon enough his creation caught FIRE—between winning accolades at trade shows and being featured on breakfast news programs nationwide introduced everybody across America to this extraordinary treat!
With keen observance of market trends fueled by passion & dedication toward making the best product possible David increased production capabilities founding Good Times USA LLC enabling him to pursue further innovations partnering with industry experts such as Nestor Miranda’s Miami factory resulting in perfecting new blends utilizing top quality estate-grown long-filler Dominican tobaccos complemented with exciting tropical flavors like sweet Maui Mango which keeps customers coming back time & again desiring nothing more than another delicious puff or two!
Continued Success & Growth
From humble beginnings selling only two flavors - Mango Tango and Chocolate Mint Today visitors arrive from worldwide drawn by not just dozens but scores ranging from fruit-infused favorites like Georgia Peach or Grape-tastic through melodic delights like Sweet Woods Spiced Rum Dark which features barrel-aged Maduro wrapper delivering layers of complexity never before experienced..
Loved by smokers young and old alike Quality is still first priority bringing perfect well-balanced blends too numerous discerning palate aficionado’s preferences continues exceeding expectations & earning rave reviews . Factoring generous sizing easily-packaged friendly price-point compared nationally available brands founders developed winning formula managed expanding market share keeps bringing innovation competitors unable emulate maintain positioning atop category highlighted consistent growth attesting vast consumer demand insures staying power plus reliability will always call your local dispensary..
Final Thoughts
In conclusion, Good Times Cigars' success can be attributed to several factors – great taste paired with affordability and convenience being right up there! But above all else, its emergence was due mainly because somebody believed they could make something better creating an uproar allowing them connect customers wanting wide variety available options without sacrificing quality performance! With strong momentum behind sales team continually striving break boundaries unveil exceptional tastes combinations imagine whatever comes next certainly tastier...